[Data]
/*
Computed activation energies (gas phase, no zero-point energy; relative to separate molecules; closed-shell steps only; from a machine-learned potential, ±0.8 kcal/mol)

{"reactant": "C#CC(=C)C(=N)N(C#N)OC", "reactions_kcal_mol": [{"product": "C#CC(=C)/C(N)=N\\C#N.C=O", "barrier": 34.8, "type": "loss of formaldehyde"}, {"product": "C#CC(=C)C(=N)N=C=N.C=O", "barrier": 40.6, "type": "loss of formaldehyde"}, {"product": "C=C=C=C.CON(C#N)C#N", "barrier": 63.3}, {"product": "CON1C(=N)C2=C=CN=C1C2", "barrier": 78.8}]}

* * *

{"reactant": "NCC(F)[SiH3].O[C@@H]1C[C@H](F)O1", "reactions_kcal_mol": [{"product": "NC[C@H](F)[SiH2]O[C@H](O)CCF", "barrier": 67.3}]}

* * *

{"reactant": "CC(C)(Cl)/N=C1\\CCO1", "reactions_kcal_mol": [{"product": "CC(C)=NC1=CCO1.Cl", "barrier": 38.2, "type": "loss of hydrogen chloride"}, {"product": "C=C.CC(C)(Cl)N=C=O", "barrier": 52.5, "type": "retro-[2+2] cycloaddition"}, {"product": "CC(C)(Cl)N=C=CCO", "barrier": 91.1}]}

* * *

{"reactant": "C#CCc1ccc(CN)cc1", "reactions_kcal_mol": [{"product": "C#CCc1ccccc1.C=N", "barrier": 105.7}]}

* * *

{"reactant": "C=C=C=C1CC1.C=CC(Cl)ON", "reactions_kcal_mol": [{"product": "NO[C@@H](Cl)[C@@H]1CCC#CC12CC2", "barrier": 31.1, "type": "[4+2] cycloaddition"}, {"product": "C=C=[C-]C1([NH2+]OC(Cl)C=C)CC1", "barrier": 35.1, "type": "addition"}]}

* * *

{"reactant": "BC#C.Cc1ccc(F)o1", "reactions_kcal_mol": [{"product": "C#CB[C@@H]1C=C(C)O[C@H]1F", "barrier": 3.0, "type": "addition"}, {"product": "C#CB[C@@H]1C=C(F)O[C@H]1C", "barrier": 3.6, "type": "addition"}, {"product": "BC(=C)C1C=C(F)OC1=C", "barrier": 27.1, "type": "addition"}, {"product": "C#CBF.Cc1ccco1", "barrier": 43.7}]}


Calculated relative energies of isomers, kcal/mol (gas phase, electronic energies; best shapes found; machine-learned potential)

CC1=CC([SiH3])CPC1 < C[C@@H]1CPC[C@H]2[SiH2][C@@H]12 < C=PCC(C)/C=C/[SiH3]
0.0, 13.6 ± 0.6, 22.3 ± 0.6

CCC1(Br)CS1 < CC/C(Br)=C/S < SC1(Br)CCC1 < SCC1(Br)CC1
0.0, 0.1 ± 0.4, 7.3 ± 0.4, 10.1 ± 0.4

C/[O+]=C1\[BH2-]C(F)CC1 < B[C@@]1(OC)CC[C@@H]1F < [BH3-]C1(F)CC/C1=[O+]\C
0.0, 16.1 ± 0.6, 35.9 ± 0.6

CC1=CC[C@@H](O)[C@@H]1F < CC1(CF)C=CCO1 < C/C(=C/CC=O)CF < C/C(=C\F)[C@@H]1C[C@@H]1O
0.0, 10.6 ± 0.6, 12.7 ± 0.6, 29.2 ± 0.6

CC(=S)/C=N/C=O < CC(=S)/C=N\C=O < CC1=COC=NS1 < CC1=CN(C=O)S1
0.0, 4.1 ± 0.5, 5.3 ± 0.5, 11.2 ± 0.5

C=C1COCC(Br)C1 < C=C(C)CC(Br)C=O < C=C1COC(CBr)C1 < Br[C@@H]1CO[C@H]2C[C@H]2C1 < C=C(Br)CC(=C)CO < C=C1C[OH+][CH-]C(Br)C1
0.0, 1.5 ± 0.6, 3.2 ± 0.6, 10.3 ± 0.6, 13.3 ± 0.6, 83.0 ± 0.6

Cc1[nH]ccc1Cl < CC1=NCC=C1Cl < C=C1NCC=C1Cl < C=NC(=C)C(=C)Cl
0.0, 11.1 ± 0.5, 20.7 ± 0.5, 38.6 ± 0.5

CCC(=O)C(C)(C)NC < CNC(C)(C)C1(O)CC1 < COC1(C(C)(C)N)CC1
0.0, 21.1 ± 0.6, 27.0 ± 0.6

CCCC1(C)N=C(C)N=C1O < CCCC1(C)N=C(C)OC1=N < CCC/C(C)=C(/O)NCC#N < C=C=NC(C)(CCC)C(=N)O
0.0, 2.6 ± 0.8, 26.6 ± 0.8, 33.0 ± 0.8

C/C=C1\C=CC(OC)=C1 < CCC1=C=CC(OC)=C1 < CCC1=CC(OC)=C=C1
0.0, 68.7 ± 2.0, 69.0 ± 2.0


Easiest reactions found, calculated (electronic energies, gas phase; products apart; closed-shell steps only; from a machine-learned potential)

product, reaction energy, barrier (kJ/mol)

CC[Si@@]1(C)CC[C@H](C)[C@@H]1C
C=C[C@@H](C)CC[Si@H](C)CC	96 ± 3	368 ± 9
C.C/C=[Si]1/CC[C@H](C)[C@@H]1C	211 ± 3	402 ± 3
CCC(C)/C(C)=[Si](\C)CC	178 ± 3	411 ± 3
*/

[Task]
Count the lines before this that hold "SCC1".

[Answer]
1

View Full Version : another scare but this time its real

27-10-10, 20:20
hi all
ive been suffering with this health anxiety for a couple of years
and am always thinking ive got some sort of cancer but i wont go to the
doctors in case its something bad
anyway for the last week or so ive had this terrible itching over most of my body its been driving me mad and today at work i had a itch on the inside of my thigh at the top so had to scratch it and a couple of hours later when i went to the toilet had the shock of my life where id scratched
my leg was loads of bruises and red marks it is a mess
ive shown it to the pharmisist at work he thinks it could be an allergic reaction to something
so i knew i couldnt ignore it but i couldnt get an app with doctor till tomorrow morning panic is now starting to kick in im going to be a mess in the doctors god i hope its nothing bad

27-10-10, 20:47
You sound just like me - always scared that I have something awful but too scared to go to a Dr. About four years ago I had itchy nipples and convinced myself I had a rare form of breast cancer, courtesy of Dr Google! Went completely off my head for two days until I saw a consultant and it turned out to be ezcema!

It does sound as 'though you have had an allergic reaction to something, and it seems like you've just scratched it too much without even realising. I know it's hard not too!

Try to keep calm tonight and occupy yourself if you can. Do some deep breathing and watch a bit of telly, it does help.

I'm sure everything will be fine tomorrow. Keep in touch x

27-10-10, 21:15
I don't think it is anything bad and I certainly don't think it is cancer. You will be fine.

margaret jones
27-10-10, 21:48
Trolly Dolly Hi scratching a itch will certainly bring on red marks bruising I am sure it will be fine try and distract yourself tv /book /music / Take Care xx

27-10-10, 22:05
thanks for your replies
im trying to keep calm but must admit i cant wait to get to the doctors about it which is not like me at all
ive accepted that i will more than likely have a panic attack in the surgerey but im going to just have to cope i expect they see that all the time

27-10-10, 23:56
Hi, I hope you are feeling a little calmer? I just thought I would say many times when I have been bitten by a midge in summer I have scratched like a maniac and then not realised until later that I have bruised myself and made myself bleed. A few times I actually convinced myself I have meningitis because I had scratched myself that hard that I had loads and loads of tiny purple red bruises on my thigh and it scared the hell out of me!
Honestly it will just be one of those things where some thing made you scratch and you bruised your self. It's surprising how much scratching can mark you! xx

28-10-10, 13:05
I went to the doctors this morning on my own as well
And i didnt have a panic attack okay i was quite nervous
my leg is okay just badly bruised from scratching but i will have to go back if i get bruising like that again
And i asked for help with my ha so i will be getting counciling
And i confessed all my illnesses that i probarly should have had antibotics for and he gave me a course of them to clear anything up that could be left so im made up

28-10-10, 19:50

Give yourself a huge pat on the back - you were very brave.

I nearly went into my local surgery today to register, but didn't quite make it. I might try again tomorrow!

Hopefully this will inspire some of us in the same situation, so good on you for sharing.
